

13 Aug


Originally posted by Jaytalvapes

Hey u/Cozmo23, what's up with the "more communication" thing you guys promised? 4 weeks of literally nothing at all.

Edit: Finally got a Bungie response, and it's literally the most ironically painful thing I've ever read.

We'll share more as soon as we can.


Originally posted by sfgiants3943

Sounds like they won't be able to fix it this week. Might as well complete them now.

Yea go ahead and turn them in.

12 Aug


Originally posted by fokusfocus

Aside from the joke, do you know if it will be fixed at some point? I'm trying to decide if I should wait for a fix, or just power through (already done on my Titan).

They are looking into it. No info on a fix yet.


Originally posted by Ramstine

They're Titans.



Originally posted by KlausHeisler

heard multiple reports that doing it on your titan first does not give the multiplier to other characters btw

Yea we are seeing that too and looking into it. That is a bug.


Originally posted by sturgboski

What is the over under on this being fixed before the bright dust thing? Like is this going to be the "well its a simple server switch" logic to turn off this benefit?

It’s not a bug and we won’t be changing it.

11 Aug


Originally posted by jellybeanmm

Can you also explain why the ship is in eververse and not for completing all 3 characters. I understand nothing is official until in the game but this literally goes against past years and trying to earn loot from playing the game.

We saw a lot of feedback last year that the Sparrow offered for upgrading armor sets on all three characters didn't feel worth the effort. We elected to not include it this year and added the earnable glows instead.


Originally posted by nervousmelon

So is it bugged?

Or is this just a way to get us to shut up about it?


Lamps is still to this day one of my fravorite encounters.

We can give feedback to the team asking if they could consider pulling Crota's End out of the DCV sometime in the future as a Dungeon experience.

Seems like the bridge would require some reworking for that but it's a cool idea to consider.


Originally posted by HxnSolo

We're looking into it. Thanks.

07 Aug


I made an error in the TWAB yesterday. I just corrected it but wanted to call out what was changed for clarification.

  • You don’t need to complete the final 5 listed objectives to upgrade from Majestic to Magnificent.
  • Those final objectives are only to unlock the glows on the Magnificent set.
  • You do need to upgrade from the Majestic to Magnificent set during the Solstice of Heroes event.
  • You can continue to do the final objectives on the Magnificent set to unlock the Glows even after the event ends.

06 Aug


Originally posted by Envaze458

Bungie for real, its time to be extremely clear about last year's glows. I dont understand why we have had to wait this long to hear about why they aren't universal ornaments and why the set we got during shadowkeep was horribly rolled and no seasonal mod slot making them effectively useless after shadowkeep launched.

We concentrated on improving the armor and ornament experience for current and future Solstice of Heroes events, but we have no plans to return to make changes to the old armor at this time.

'''
Calculated reactions, lowest barriers found (electronic energies, gas phase; relative to the pair in contact; products in contact)

From Nc1ccc(C2=CC2)cc1.[NH4+]
→ N.[NH2+]=C1C=CC(=C2CC2)C=C1: barrier 5.4 ± 0.8 kcal/mol; ΔE = -15.2 ± 0.8 kcal/mol

* * *

From CC(C)C1=CC1.[N-]=[N+]=[N-]
→ CC(C)[C@]12C[C@H]1[N-]N=N2: barrier 20.2 ± 0.7 kcal/mol; ΔE = -27.0 ± 0.8 kcal/mol
→ C=C(/C=N\N=[N-])C(C)C: barrier 34.3 ± 0.7 kcal/mol; ΔE = 2.6 ± 0.6 kcal/mol
→ C=C(/C=N/N=[N-])C(C)C: barrier 34.9 ± 0.6 kcal/mol; ΔE = -2.9 ± 0.7 kcal/mol
→ C=C/C(=N/N=[N-])C(C)C: barrier 40.8 ± 0.6 kcal/mol; ΔE = -4.2 ± 0.7 kcal/mol

* * *

From C1=C(C2CCC2)C1.[N-]=[N+]=[N-]
→ C1CC([C@]23C[C@H]2N=N[N-]3)C1: barrier 20.5 ± 0.7 kcal/mol; ΔE = -26.9 ± 0.8 kcal/mol
→ C=C(/C=N/N=[N-])C1CCC1: barrier 34.7 ± 0.7 kcal/mol; ΔE = -2.8 ± 0.7 kcal/mol
→ C=C(/C=N\N=[N-])C1CCC1: barrier 35.3 ± 0.7 kcal/mol; ΔE = -1.1 ± 0.7 kcal/mol
→ C=C/C(=N\N=[N-])C1CCC1: barrier 38.3 ± 0.7 kcal/mol; ΔE = -5.8 ± 0.7 kcal/mol
→ C=C/C(=N/N=[N-])C1CCC1: barrier 51.4 ± 0.7 kcal/mol; ΔE = -4.5 ± 0.7 kcal/mol

* * *

From C1=CC1.[N-]=[N+]=[N-]
→ C1[C@H]2N=N[N-][C@@H]12: barrier 19.4 ± 0.4 kcal/mol; ΔE = -27.9 ± 0.5 kcal/mol
→ C=C/C=N/N=[N-]: barrier 35.1 ± 0.4 kcal/mol; ΔE = -8.8 ± 0.4 kcal/mol
→ C=C/C=N\N=[N-]: barrier 35.6 ± 0.4 kcal/mol; ΔE = -8.1 ± 0.4 kcal/mol

* * *

From NCC1=CC1.[N-]=[N+]=[N-]
→ NC[C@]12C[C@H]1[N-]N=N2: barrier 19.1 ± 0.6 kcal/mol; ΔE = -28.3 ± 0.7 kcal/mol
→ C=C(/C=N/N=[N-])CN: barrier 35.3 ± 0.6 kcal/mol; ΔE = -5.5 ± 0.6 kcal/mol
→ C=C/C(CN)=N\N=[N-]: barrier 39.6 ± 0.7 kcal/mol; ΔE = -6.7 ± 0.6 kcal/mol

* * *

From C1=C(C2CC2)C1.[BH4-]
→ [BH3-]C1(C2CC2)CC1: barrier 23.8 ± 0.5 kcal/mol; ΔE = -46.8 ± 0.5 kcal/mol
→ B.C1C[C-]1C1CC1: barrier 25.7 ± 0.5 kcal/mol; ΔE = 22.0 ± 0.5 kcal/mol
→ B.CC[CH-]C1=CC1: barrier 33.6 ± 0.5 kcal/mol; ΔE = 19.3 ± 0.5 kcal/mol
→ [BH3-]CC(=C)C1CC1: barrier 38.1 ± 0.5 kcal/mol; ΔE = -54.3 ± 0.5 kcal/mol
→ B.[CH-]=C(C)C1CC1: barrier 39.3 ± 0.5 kcal/mol; ΔE = 18.1 ± 0.5 kcal/mol

* * *

From C1=C(C2CO2)C1.[BH4-]
→ B.CC([O-])C1=CC1: barrier 19.2 ± 0.5 kcal/mol; ΔE = 1.2 ± 0.5 kcal/mol
→ B.[O-]CC=C1CC1: barrier 19.7 ± 0.5 kcal/mol; ΔE = -0.9 ± 0.5 kcal/mol
→ B.C1C[C-]1C1CO1: barrier 20.1 ± 0.5 kcal/mol; ΔE = 14.8 ± 0.5 kcal/mol
→ B.[O-]CCC1=CC1: barrier 21.7 ± 0.5 kcal/mol; ΔE = 7.8 ± 0.5 kcal/mol
→ B.C/C=[C-]/C1CO1: barrier 34.4 ± 0.5 kcal/mol; ΔE = 6.5 ± 0.5 kcal/mol
→ C=CC1=CC1.[BH3-]O: barrier 35.9 ± 0.5 kcal/mol; ΔE = -41.7 ± 0.5 kcal/mol
→ B.[CH2-]C(O)C1=CC1: barrier 45.9 ± 0.5 kcal/mol; ΔE = 35.1 ± 2.1 kcal/mol

* * *

From CC1=CC1.[BH4-]
→ B.C[C-]1CC1: barrier 21.8 ± 0.3 kcal/mol; ΔE = 20.9 ± 0.3 kcal/mol
→ [BH3-]CC(=C)C: barrier 35.4 ± 0.4 kcal/mol; ΔE = -59.0 ± 0.3 kcal/mol
→ B.C/[C-]=C/C: barrier 37.1 ± 0.3 kcal/mol; ΔE = 13.0 ± 0.4 kcal/mol
→ [BH3-]C(C)C=C: barrier 38.1 ± 0.4 kcal/mol; ΔE = -57.2 ± 0.4 kcal/mol
'''
(end of the data)


Originally posted by Glamdring804

There will hopefully be more info in the TWAB.

I bet there will be. :)

02 Aug


As soon as we can share a solid yes or no on this we will let you all know. We don’t want to make any promises that could result in players dismantling items until we are ready. Thanks for being patient.

23 Jul


Originally posted by o8Stu

later in 2021.

Is that a typo?



Originally posted by Acer1096xxx

Does this include Xbox Game Pass for PC as well?

Edit: Confirmed no PC for now, but planned for 2021.

We will have news for PC Game Pass members later in 2021.

22 Jul


It's has been mentioned, but we can let the team know it's still being asked for.


Originally posted by Puppy-love-420

Is there a single aspect of this game that you don't try to monetize further? Just one?

15 Jul